Investigators Dig More Into 12-Year-Old Tamir Rice’s Background Than The Officers Who Killed Him

Family photo

Family photo

There are some interesting tidbits to come out of the recently released Cuyahoga County Sheriff’s Department investigation into the police shooting death of 12-year-old Tamir Rice.

The first interesting factoid is that after a nearly seven-month investigation, the prosecutor’s office has still not charged Cleveland officers Frank Garmback and Timothy Loehmann in the murder of Rice. However, Cuyahoga County Prosecutor Timothy J. McGinty said in a press release that the reason why his office decided to release the report over the weekend was because of “Transparency (i.e. the actual facts) is essential for an intelligent discussion of the important issues raised by this case.”

Fair enough.

It should also be noted that the report comes just a few days after local Cleveland-area civil rights leaders filed a motion in court asking a judge to sign an arrest warrant for the two officers involved in the shooting. According to published reports, the leaders are hoping to use a little known and rarely used Ohio stature, which would allow them to circumvent the local prosecutor’s office. Therefore, it is entirely possibly that the release of this report is an attempt by the prosecutor’s office to show that it has been doing its job. Still, the report presents more questions than it does answers.

If you recall Rice was shot outside of the Cudell Recreation Center in Cleveland on November 24, 2014 after an anonymous call into 911 reported that there was a man with a gun. As it turned out, the gun was an airsoft toy and the man was actually a 12-year-old kid. However that did stop officers Garmback and Loehmann from pumping multiple rounds into Rice only two seconds after arriving on the scene. Rice would die while in transport to the hospital.

While the report gives no hint as to whether or not the prosecutor’s office will charge the officers (published reports say that he will take the report to the grand jury and await their final verdict), it does raise questions about Officer Loehmann’s previous statements that he gave a warning shot and told Rice to raise his hands before delivering the fatal shots. According to one witness statements in the report, who lived nearby the Crudell Rec Center and was outside at the time of the shooting, the unidentified witness heard two gunshots before she heard someone yell “Freeze…show me your hands!” Then she heard a third and final gunshot.

The report also gives insight into the unidentified 911 caller who would be responsible for calling the cops to the scene. According to the report, the tipster is an unemployed man on Social Security Disability who wears a hearing aide and was visiting the neighborhood in which Rice was killed. As stated in the report, the 911 caller was waiting for the bus and drinking beer at the recreation center when he saw Rice playing with the toy gun. Although Rice had not approached or said a threatening word to him, the unidentified caller said that he felt compelled to call the police because he had been a victim of a previous assault in 2012. Because of this, he became frightened by these actions and refused to make eye contact with this male fearing that he would approach him.

As likely no surprise to many, most of the investigation centered on unearthing details about Rice’s background including cell phone and school records, Facebook profiles and interviewing neighbors, friends and even his special education program teacher. In spite of the prodding, most of the interviews revealed that Rice was just a normal kid who was quiet and got into very little trouble. According to both his special education teacher as well as staff at the Crudell rec center where Rice and his sister were known to hang out, he was picked on a lot by the other kids for his clothing (he was known to wear the same thing every day), he never got into fights and would opt to play in the recreation center’s game room all day.

You can read the report for yourselves here.  It should also be noted that both officer Garmback and Loehmann declined to be interviewed for the investigation based on the advice of Cleveland Police Patrolman’s Association. Also declining participation in the investigation is Rice’s mother, Samaria. Yet in spite of all of the digging into Rice’s background, no part of the report makes mention of any of the officer’s backgrounds. There are no scrutiny of social media profiles, no witness statements from neighbors and family and friends offering insight into the officers’ character and not even a single employee review statement about their overall job performance. With that lack of investigation into their backgrounds, it is not clear how any of what is presented in this report helps to find out why the cops decided to shoot Rice only two seconds upon meeting him.

[Exercise]
Copy the lines further down from the one with "C=C=O.OC[SiH](O)O: 44" on.

[Given]
____________
Loss of ketene: 4 computed examples (gas phase, no zero-point energy; products apart; closed-shell steps only; ±3 kJ/mol)

reaction energy in kJ/mol
CC(=O)C(C)C#CN → C=C=O.CC=C=CN: 111
C=C(O)C(F)C(=O)C1C=C1 → C=C=O.O/C(=C/F)C1C=C1: 132
CC(=O)N(C)C#CC=N → C=C=O.CNC#CC=N: 166
O=CCO[SiH](O)CO → C=C=O.OC[SiH](O)O: 44

* * *

Easiest reactions found, calculated (gas phase, no zero-point energy; reactants and products apart; from a machine-learned potential)

C1O[C@H]2OC[C@@H]12.CC(C)(Br)C=N
- CC(C)(Br)/C=N\C[C@@H]1CO[C@@H]1O: Ea = 229 ± 4 kJ/mol; ΔE = -130 ± 4 kJ/mol

---

CC1=C2NC12C=O.N=C(N)CS
- C[C@@]1(C(N)(N)CS)C2=N[C@@]21C=O: Ea = 79 ± 4 kJ/mol; ΔE = -51 ± 4 kJ/mol

---

C1=C(C2CC2)C1.NCC(O)PCl
- NC[C@@H](O)P(Cl)[C@H]1C[C@@H]1C1CC1: Ea = 62 ± 4 kJ/mol; ΔE = -227 ± 4 kJ/mol
- NCC(O)[PH]1(Cl)CC=C1C1CC1: Ea = 163 ± 4 kJ/mol; ΔE = -158 ± 4 kJ/mol
- NC[C@@H](O[C@H]1C[C@@H]1C1CC1)PCl: Ea = 220 ± 4 kJ/mol; ΔE = -141 ± 4 kJ/mol

---

N#CC(=O)OC=S
- N#CC(=O)SC=O: Ea = 83 ± 2 kJ/mol; ΔE = -21 ± 2 kJ/mol
- [C-]#[N+]C(=O)OC=S: Ea = 213 ± 2 kJ/mol; ΔE = 68 ± 2 kJ/mol
- O=C=C=NSC=O: Ea = 223 ± 2 kJ/mol; ΔE = 179 ± 2 kJ/mol
- N=C=C=O.O=C=S: Ea = 247 ± 2 kJ/mol; ΔE = 93 ± 2 kJ/mol
- N#C[C@@]12OS[C@@H]1O2: Ea = 354 ± 9 kJ/mol; ΔE = 217 ± 2 kJ/mol
____________

[Solution]
O=CCO[SiH](O)CO → C=C=O.OC[SiH](O)O: 44

* * *

Easiest reactions found, calculated (gas phase, no zero-point energy; reactants and products apart; from a machine-learned potential)

C1O[C@H]2OC[C@@H]12.CC(C)(Br)C=N
- CC(C)(Br)/C=N\C[C@@H]1CO[C@@H]1O: Ea = 229 ± 4 kJ/mol; ΔE = -130 ± 4 kJ/mol

---

CC1=C2NC12C=O.N=C(N)CS
- C[C@@]1(C(N)(N)CS)C2=N[C@@]21C=O: Ea = 79 ± 4 kJ/mol; ΔE = -51 ± 4 kJ/mol

---

C1=C(C2CC2)C1.NCC(O)PCl
- NC[C@@H](O)P(Cl)[C@H]1C[C@@H]1C1CC1: Ea = 62 ± 4 kJ/mol; ΔE = -227 ± 4 kJ/mol
- NCC(O)[PH]1(Cl)CC=C1C1CC1: Ea = 163 ± 4 kJ/mol; ΔE = -158 ± 4 kJ/mol
- NC[C@@H](O[C@H]1C[C@@H]1C1CC1)PCl: Ea = 220 ± 4 kJ/mol; ΔE = -141 ± 4 kJ/mol

---

N#CC(=O)OC=S
- N#CC(=O)SC=O: Ea = 83 ± 2 kJ/mol; ΔE = -21 ± 2 kJ/mol
- [C-]#[N+]C(=O)OC=S: Ea = 213 ± 2 kJ/mol; ΔE = 68 ± 2 kJ/mol
- O=C=C=NSC=O: Ea = 223 ± 2 kJ/mol; ΔE = 179 ± 2 kJ/mol
- N=C=C=O.O=C=S: Ea = 247 ± 2 kJ/mol; ΔE = 93 ± 2 kJ/mol
- N#C[C@@]12OS[C@@H]1O2: Ea = 354 ± 9 kJ/mol; ΔE = 217 ± 2 kJ/mol